# Given
/*
Computed reactions, easiest found (electronic energies, gas phase; products apart)

Reactant: CCC1(Br)CC1
Product: C=C(CC)CBr
Barrier: 220 ± 9 kJ/mol
Reaction energy: -31 ± 2 kJ/mol

Reactant: CCC1(Br)CC1
Product: Br.CC=C1CC1
Barrier: 258 ± 2 kJ/mol
Reaction energy: 127 ± 2 kJ/mol

Reactant: CCC1(Br)CC1
Product: Br.CCC1=CC1
Barrier: 274 ± 2 kJ/mol
Reaction energy: 184 ± 2 kJ/mol

Reactant: CCC1(Br)CC1
Product: C=CC(Br)CC
Barrier: 290 ± 2 kJ/mol
Reaction energy: -28 ± 2 kJ/mol

Reactant: CCC1(Br)CC1
Product: C/C=C(\Br)CC
Barrier: 308 ± 9 kJ/mol
Reaction energy: -37 ± 2 kJ/mol

---

Reactant: N/N=C(S)/C=C/O
Product: NN1C(S)=CC1O
Barrier: 153 ± 2 kJ/mol
Reaction energy: 96 ± 2 kJ/mol

Reactant: N/N=C(S)/C=C/O
Product: [NH2+]=N/C([S-])=C/CO
Barrier: 178 ± 2 kJ/mol
Reaction energy: 88 ± 2 kJ/mol

Reactant: N/N=C(S)/C=C/O
Product: NN1C(=S)CC1O
Barrier: 210 ± 3 kJ/mol
Reaction energy: -11 ± 2 kJ/mol

Reactant: N/N=C(S)/C=C/O
Product: NN=C=CC=O.S
Barrier: 260 ± 2 kJ/mol
Reaction energy: 116 ± 2 kJ/mol

Reactant: N/N=C(S)/C=C/O
Product: NN/C(S)=C\C=O
Barrier: 291 ± 2 kJ/mol
Reaction energy: -20 ± 2 kJ/mol

Reactant: N/N=C(S)/C=C/O
Product: NN/C(S)=C/C=O
Barrier: 293 ± 2 kJ/mol
Reaction energy: -11 ± 2 kJ/mol
*/

# Exercise
Which lines further up have "Reactant" in them? List them unchanged.

# Solution
Reactant: CCC1(Br)CC1
Reactant: CCC1(Br)CC1
Reactant: CCC1(Br)CC1
Reactant: CCC1(Br)CC1
Reactant: CCC1(Br)CC1
Reactant: N/N=C(S)/C=C/O
Reactant: N/N=C(S)/C=C/O
Reactant: N/N=C(S)/C=C/O
Reactant: N/N=C(S)/C=C/O
Reactant: N/N=C(S)/C=C/O
Reactant: N/N=C(S)/C=C/O

no it is in white it isn't exactly like soul silver or heart gold were you could catch them both though there is a strong dragon that you can catch called kyurem
pokerus is actually a plant on all Pokemon games after crystal. The plants' spores attach themselves to wild Pokemon. When you run into the Pokemon, sometimes the spores will rub off on your Pokemon. When this happens, your Pokemon will grow really well. Even Pokemon in gold,silver, and crystal could catch the pokerus.
The only way you can obtain a Chimchar in Pokemon Heart Gold or Soul Silver is through a trade. Pokemon Diamond, Pearl, or Platinum are the easiest ways to get one. If this is not an option for you, you could always try the GTS in Goldenrod and hope someone gives a sane offer. But there is no way to catch one yourself. Sorry.
cant get it as a tm, but you could catch it from one of the wild pokemon
You could get a shiny Pokemon for crystal but you need luck to catch one ("_")
B1F of the Union Cave on Friday.
well what i did, was i got masterballs from another game and used it on the LEGENDARY pokemon. but you could fight them i guess...
One of the last things to do is battle Red at Mt. Silver. You can also try to catch the legendary bird Pokemon throughout Kanto. You could also catch the legendary dog Pokemon throughout Johto and Kanto.
You can't. Unless you have a cheat. Or you could use the special event on the wi-fi.
Sadly you cannot catch rotom on the game however you could tade it from diamond, pearl or platinum
no it is in white it isn't exactly like soul silver or heart gold were you could catch them both though there is a strong dragon that you can catch called kyurem
In the Pokémon games it is not possible to catch a Totodile in the wild. You can get him at the start of Gold and Silver versions.
you can not use a apricorn to get the gs ball but i wish you could because i want to catch ceiliby
I wish you could because i really wanna catch celebi, mew, deoxys, and jarachi and arcues
You can only get spinirak in heart gold so you would have to trade with someone who has heart gold.... it may be in the safari on soul silver but i dount it.... or you could global trade for it
Depends if your talking about pokemon or not. If your asking about the product it was used as currency (money). If your talking about pokemon, then it was almost like the newer version except you didnt go to Kanto. Or be able to catch all the legendary. You could only catch Lugia.
pokerus is actually a plant on all Pokemon games after crystal. The plants' spores attach themselves to wild Pokemon. When you run into the Pokemon, sometimes the spores will rub off on your Pokemon. When this happens, your Pokemon will grow really well. Even Pokemon in gold,silver, and crystal could catch the pokerus.